A generic method for formulating pulp and paper optimization problems is presented. Two ongoing projects in the framework of the DOTS project illustrate the method: optimization of sizing quality at a specialty paper mill, and optimization of the water and broke systems at a coated paper mill. Explicit and implicit formulations are compared, and different usages of external simulators in conjunction with optimization are discussed. The problems are solved using MATLAB/TOMLAB. Some results from different optimization algorithms are also presented.
Powerful response surface methods based on kriging and radial basis function (RBF) interpolation have been developed for expensive, i.e. computationally costly, global nonconvex optimization. We have implemented some of these methods in the solvers rbfSolve and EGO in the TOMLAB Optimization Environment (http://www.tomopt.com/tomlab/). In this paper we study algorithms based on RBF interpolation. The practical performance of the RBF algorithm is sensitive to the initial experimental design, and to the static choice of target values. A new adaptive radial basis interpolation (ARBF) algorithm, suitable for parallel implementation, is presented. The algorithm is described in detail and its efficiency is analyzed on the standard test problem set of Dixon-Szego. Results show that it outperforms the published results of rbfSolve and several other solvers.
A mixed-integer constrained extension of the radial basis function (RBF) interpolation algorithm for computationally costly global non-convex optimization is presented. Implementation in TOM-LAB (http://tomlab.biz) solver rbfSolve is discussed. The algorithm relies on mixed-integer nonlinear (MINLP) sub solvers in TOMLAB, e.g. OQNLP, MINLPBB or the constrained DIRECT solvers (glcDirect or glcSolve). Depending on the initial experimental design, the basic RBF algorithm sometimes fails and make no progress. A new method how to detect when there is a problem is presented. We discuss the causes and present a new faster and more robust Adaptive RBF (ARBF) algorithm. Test results for unconstrained problems are discussed.
The optimization environment TOMLAB, http://tomopt.com, has seen a tremendous growth during the last years. Most state-of-the-art optimization software has been hooked up, e.g. KNITRO, SNOPT and CONOPT for large-scale nonlinear programming, and CPLEX and Xpress-MP for large-scale mixed-integer programming. Unique tools for global black-box mixed-integer nonconvex problems have been developed. Originally developed for MATLAB, now TOMLAB is available for LabView as TOMVIEW and .NET as TOMNET. TOMLAB is interfaced with the modelling language AMPL and the DIFFPACK package for advanced PDE solutions. This talk gives an overview over the latest developments.
Pasted in at this point: simulation data
~~~
Easiest reactions found, calculated (gas phase, electronic energies; products apart; machine-learned potential, ±3 kJ/mol)

**CC1=C[C@H]1[C@@H](O)F**

| product | barrier (kJ/mol) | reaction energy (kJ/mol) |
|---|---|---|
| CC1=CC1C=O.F | 166 | 35 |
| CC1=CC1.O=CF | 171 | 49 |
| CC1C=C1.O=CF | 185 | 64 |
| CC1=C[C@@H](F)[C@@H]1O | 287 | -69 |
| CC1=CC/1=C/O.F | 290 | 118 |

**C=C(C)[C@H](CP)[C@@H](N)O**

| product | barrier (kJ/mol) | reaction energy (kJ/mol) |
|---|---|---|
| C=C(C)C(C=O)CP.N | 174 | 38 |
| C=C(C)C(C=N)CP.O | 226 | 51 |

**CCC(C)(C#N)NCN**

| product | barrier (kJ/mol) | reaction energy (kJ/mol) |
|---|---|---|
| C=NC(C)(C#N)CC.N | 212 | 48 |
| C=N.CCC(C)(N)C#N | 251 | 73 |
| CCC(C)=C=N.N=CN | 260 | 121 |
| CCC1(C)NCNC1=N | 274 | -30 |
| C=C(C#N)CC.NCN | 305 | 75 |
| C=C.CC(=C=N)NCN | 312 | 231 |
| CC[C@]1(C)[C]N[C@H](N)N1 | 321 | 125 |
~~~
Improvements of the adaptive radial basis function algo-rithm (ARBF) for computationally costly optimization are presented. A new target value search algorithm and modifications to improve robustness and speed are discussed. The algoritm is implemented in solver ARBFMIP in the TOM-LAB Optimization Environment (http://tomopt.com/). Solvers in TOMLAB are used to solve global and local subproblems. Results and comparisons with other solvers are presented for global optimization test problems. Performance on costly real-life applications are reported.
-- calculated results --
/*
Lowest calculated barriers found (electronic energies, gas phase; reactants and products apart; closed-shell steps only; from a machine-learned potential, ±0.7 kcal/mol)

**C/C=C(/CC)CNCO**
- C/C=C(/CC)CN.C=O: Ea = 41 kcal/mol, energy change 18 kcal/mol  (loss of formaldehyde)

---

**C/C(=C/Cl)CF.CC([SiH3])ON**
- C[C@H]([SiH3])ON[C@](C)(CF)CCl: Ea = 52 kcal/mol, energy change -25 kcal/mol  (addition)
- C[C@@H](CF)[C@H](Cl)[SiH2][C@H](C)ON: Ea = 53 kcal/mol, energy change -31 kcal/mol  (addition)

---

**N/C=N/NC(=O)CN=O**
- C=NO.N/C=N/N=C=O: Ea = 40 kcal/mol, energy change 7 kcal/mol
- N=CNNC(=O)CN=O: Ea = 51 kcal/mol, energy change 4 kcal/mol  ([1,3] hydrogen shift)
- N/C=N/N=C(O)/C=N\O: Ea = 54 kcal/mol, energy change -15 kcal/mol

---

**NC([SiH3])=C=S.SCC1C[SiH2]1**
- N/C([SiH3])=C\S[Si@H]1C[C@@H]1CS: Ea = 23 kcal/mol, energy change -52 kcal/mol  (addition)
- N[C@H]([SiH3])SC[C@H]1C[SiH2]1.[C-]#[S+]: Ea = 59 kcal/mol, energy change 19 kcal/mol
*/
The container loading problem aims at optimal packing of boxes of different dimensions into available containers with respect to some objective function. This problem arises in areas like distribution and logistics. Since the scale of distribution and amount of distributed goods grows rapidly, so does the need for more energy effective and environmentally friendly distribution methods.This paper considers a single container loading problem motivated by a real life application. The formulation includes an objective function for maximizing utilization of a container and additional constraints such as a predefined order and priorities between boxes. A short evaluation of the algorithm is presented as well as some directions for future development.
When dealing with costly objective functions in optimization, one good alternative is to use a surrogate model approach. A common feature for all such methods is the need of an initial set of points, or "experimental design", in order to start the algorithm. Since the behavior of the algorithms often depends heavily on this set, the question is how to choose a good experimental design. We investigate this by solving a number of problems using different designs, and compare the outcome with respect to function evaluations and a root mean square error test of the true function versus the surrogate model produced. Each combination of problem and design is solved by 3 different solvers available in the TOMLAB optimization environment. Results indicate two designs as superior.
____________
Lowest calculated barriers found (gas phase, electronic energies; products apart; closed-shell steps only; machine-learned potential)

Start: NOC1(O)CNCO1
- NOC(=O)CNCO: energy change -22 ± 2 kJ/mol, activation energy 158 ± 2 kJ/mol
- NO.O=C1CNCO1: energy change 24 ± 2 kJ/mol, activation energy 174 ± 2 kJ/mol
- C=NCC(O)(O)ON: energy change 26 ± 2 kJ/mol, activation energy 200 ± 2 kJ/mol
- CNCOC(=O)ON: energy change -30 ± 2 kJ/mol, activation energy 331 ± 2 kJ/mol

---

Start: C=NC(=S)C(C)(O)OO
- CC(=O)O.OCN=C=S: energy change -314 ± 3 kJ/mol, activation energy 183 ± 9 kJ/mol
- CC(=O)OO.CN=C=S: energy change -63 ± 3 kJ/mol, activation energy 197 ± 3 kJ/mol
- C=NC(=S)C(C)=O.OO: energy change 79 ± 3 kJ/mol, activation energy 206 ± 3 kJ/mol
- C=C(O)OO.CN=C=S: energy change 58 ± 3 kJ/mol, activation energy 224 ± 3 kJ/mol
- C=NC(=S)C(=C)O.OO: energy change 93 ± 3 kJ/mol, activation energy 232 ± 3 kJ/mol
- C.C=NC(=S)C(=O)OO: energy change 41 ± 3 kJ/mol, activation energy 376 ± 3 kJ/mol

---

Start: CC[C@@]1(C)O[C@H](C)SC1(C)C
- C=C(C)[C@@](C)(CC)O[C@H](C)S: energy change 91 ± 3 kJ/mol, activation energy 289 ± 3 kJ/mol
- CC=O.CCC1(C)SC1(C)C: energy change 94 ± 3 kJ/mol, activation energy 291 ± 4 kJ/mol
- C=C(CC)OC(C)SC(C)C: energy change 95 ± 3 kJ/mol, activation energy 436 ± 3 kJ/mol
- C.C/C=C1\OC(C)SC1(C)C: energy change 77 ± 3 kJ/mol, activation energy 477 ± 3 kJ/mol

-----

Lowest calculated barriers found (electronic energies, gas phase; relative to separate molecules; products apart, ions in contact; closed-shell steps only)

# CC1COCCS1
- C=CSC(C)CO: ΔE +12.5 ± 0.5 kcal/mol; barrier 76.9 ± 0.5 kcal/mol
- C=CCOCCS: ΔE +23.5 ± 0.5 kcal/mol; barrier 78.8 ± 0.5 kcal/mol
- C=C(C)SCCO: ΔE +10.8 ± 0.5 kcal/mol; barrier 79.7 ± 0.5 kcal/mol
- C[C@H]1CO[C@H](C)S1: ΔE -1.7 ± 0.5 kcal/mol; barrier 95.2 ± 0.5 kcal/mol
- CC1(C)OCCS1: ΔE -2.9 ± 0.5 kcal/mol; barrier 99.1 ± 0.5 kcal/mol
- C1COCCSC1: ΔE +5.0 ± 0.5 kcal/mol; barrier 103.3 ± 0.5 kcal/mol

---

# CCO[C@H](C)O[C@H](C)N
- C=COC(C)N.CCO: ΔE +21.7 ± 0.6 kcal/mol; barrier 62.0 ± 0.6 kcal/mol
- CCN[C@@H](C)O[C@@H](C)O: ΔE -4.1 ± 0.6 kcal/mol; barrier 79.0 ± 0.6 kcal/mol
- CC=O.CCOC(C)N: ΔE +12.2 ± 0.6 kcal/mol; barrier 80.2 ± 0.6 kcal/mol
- C=COC(C)OCC.N: ΔE +21.5 ± 0.6 kcal/mol; barrier 80.6 ± 0.6 kcal/mol

---

# CC1=CC(C)(F)OC1
- Cc1coc(C)c1.F: ΔE +2.9 ± 0.6 kcal/mol; barrier 44.9 ± 0.6 kcal/mol
- C=C(F)/C=C(/C)CO: ΔE +22.1 ± 0.6 kcal/mol; barrier 74.7 ± 0.6 kcal/mol
- CC1=CC(C)(F)[OH+][CH-]1: ΔE +73.2 ± 0.6 kcal/mol; barrier 81.5 ± 0.6 kcal/mol
- C.Cc1coc(F)c1: ΔE +16.7 ± 0.6 kcal/mol; barrier 81.7 ± 0.6 kcal/mol
- C=C(/C=C(/C)F)CO: ΔE +19.6 ± 0.6 kcal/mol; barrier 111.2 ± 0.6 kcal/mol

---

# C#C/C=C(/CC)CC(=C)C
- CC[C@]12C=C=CC[C@@]1(C)C2: ΔE +13.7 ± 0.4 kcal/mol; barrier 38.0 ± 0.4 kcal/mol
- CC[C@@]12C=C=C[C@@](C)(C1)C2: ΔE +30.3 ± 0.4 kcal/mol; barrier 57.8 ± 2.0 kcal/mol

---

# CC1(Cl)ON1S.O=CC=C=C=S
- CC1(Cl)OC(=S)/C(=C/C=O)N1S: ΔE -99.5 ± 0.8 kcal/mol; barrier 7.9 ± 1.0 kcal/mol
- CC1(Cl)O/C(=C/C=O)C(=S)N1S: ΔE -103.0 ± 0.8 kcal/mol; barrier 19.5 ± 2.3 kcal/mol

---

# C/C(S)=C\Cl.N=C1CC(F)N1
- C/C([S-])=C\Cl.NC1=[NH+]C(F)C1: ΔE +1.8 ± 0.8 kcal/mol; barrier 4.2 ± 0.8 kcal/mol
- C/C(=C\Cl)S[C@]1(N)C[C@H](F)N1: ΔE -11.2 ± 0.8 kcal/mol; barrier 18.9 ± 0.8 kcal/mol
- C/C(=C\Cl)SC(=N)CC(N)F: ΔE -26.5 ± 0.8 kcal/mol; barrier 37.0 ± 0.8 kcal/mol
- C[C@](S)(CCl)NC1=N[C@H](F)C1: ΔE -18.9 ± 0.8 kcal/mol; barrier 39.9 ± 0.8 kcal/mol
____________
Response surface methods based on kriging and radial basis function (RBF) interpolationhave been successfully applied to solve expensive, i.e. computationally costly,global black-box nonconvex optimization problems.In this paper we describe extensions of these methods to handle linear, nonlinear, and integer constraints. In particular, algorithms for standard RBF and the new adaptive RBF (ARBF) aredescribed. Note, however, while the objective function may be expensive, we assume that any nonlinear constraints are either inexpensive or are incorporated into the objective function via penalty terms. Test results are presented on standard test problems, both nonconvexproblems with linear and nonlinear constraints, and mixed-integernonlinear problems (MINLP). Solvers in the TOMLAB OptimizationEnvironment (http://tomopt.com/tomlab/) have been compared,specifically the three deterministic derivative-free solversrbfSolve, ARBFMIP and EGO with three derivative-based mixed-integernonlinear solvers, OQNLP, MINLPBB and MISQP, as well as the GENOsolver implementing a stochastic genetic algorithm. Results showthat the deterministic derivative-free methods compare well with thederivative-based ones, but the stochastic genetic algorithm solver isseveral orders of magnitude too slow for practical use.When the objective function for the test problems is costly to evaluate, the performance of the ARBF algorithm proves to be superior.
This paper describes an Integer Programming model for generating stable loading patterns for the Pallet Loading Problem under several stability criteria. The results obtained during evaluation show great improvement in the number of stable patterns in comparison with results reported earlier. Moreover, most of the solved cases also ensure optimality in terms of utilization of a pallet.
Response surface methods show promising results for global optimization of costly non convex objective functions, i.e. the problem of finding the global minimum when there are several local minima and each function value takes considerable CPU time to compute. Such problems often arise in industrial and financial applications, where a function value could be a result of a time-consuming computer simulation or optimization. Derivatives are most often hard to obtain. The problem is here extended with linear and nonlinear constraints, and the nonlinear constraints can be costly or not. A new algorithm that handles the constraints, based on radial basis functions (RBF), and that preserves the convergence proof of the original RBF algorithm is presented. The algorithm takes advantage of the optimization algorithms in the Tomlab optimization environment (www.tomlab.biz). Numerical results are presented for standard test problems.
Response surface methods based on kriging and radial basis function (RBF) interpolation have been successfully applied to solve expensive, i.e. com-putationally costly, global black-box nonconvex optimization problems. We describe extensions of these methods to handle linear, nonlinear and integer constraints. In particular standard RBF and new adaptive RBF (ARBF) algorithms are discussed. Test results are presented on standard test problems, both nonconvex problems with linear and nonlinear constraints, and mixed-integer nonlinear problems. Solvers in the TOMLAB Optimization Environment (http://tomopt.com/tomlab/) are compared; the three deterministic derivative-free solvers rbfSolve, ARBFMIP and EGO with three derivative-based mixed-integer nonlinear solvers, OQNLP, MINLPBB and MISQP as well as GENO implementing a stochastic genetic algorithm. Assuming that the objective function is costly to evaluate the performance of the ARBF algorithm proves to be superior.